How to Check Battery Health on a Dell Laptop via BIOS

Dell Battery Health

Keeping track of your Dell laptop’s battery health is essential for ensuring it performs reliably over time. Fortunately, Dell laptops make it easy to check the battery health directly in the BIOS, without needing to install additional software. Follow this simple guide to learn how. Step 1: Restart Your Laptop To access the BIOS, you’ll […]

Microsoft Office 365 vs. Free Office Suites: Which is Best for You?

MS Office vs Open Office

In today’s fast-paced business environment, office software suites are essential for productivity and collaboration. Microsoft Office 365, now known as Microsoft 365, has become the standard for many organizations, offering cloud-based access to popular applications like Word, Excel, and PowerPoint. However, a variety of free, open-source alternatives are available, and for businesses seeking to reduce […]

Resetting and Reinstalling Your Display Driver in Windows: A Step-by-Step Guide

Display Settings

In the world of computing, the display driver is a vital link between your PC’s hardware and its software. If you’re experiencing screen flickering, poor resolution, or other graphics-related issues, the culprit may often be your display (or video) driver. Luckily, a reset or reinstall of the driver can often restore smooth performance. In this […]

How to Reset the Network Stack in Windows to Fix TCP/IP Issues

How to reset network settings

If you’re experiencing network issues on Windows 10, such as a WiFi adapter that can see networks but won’t accept a TCP/IP address, resetting the network stack can often help. This solution involves resetting both the Winsock and TCP/IP stack settings, which are foundational for Windows networking. However, please attempt this only if you are […]

Understanding Thunderbolt Security: Why Authorizing External Devices Is Critical

Thunderbolt Control Panel

Thunderbolt technology is revolutionizing how we connect peripherals to our computers. With its lightning-fast data transfer speeds and the ability to daisy-chain multiple devices, it’s easy to see why Thunderbolt has become the go-to for professionals and tech enthusiasts alike. But, with great power comes great responsibility—especially when it comes to security. In this blog […]

Why You Can Trust Our Process: How We Handle Ex-Lease Computers

Fully Automated Deployment Process at NZ Laptop Wholesale

At NZ Laptop Wholesale, we take pride in providing high-quality refurbished laptops and desktops, giving our customers peace of mind when purchasing ex-lease IT equipment. Our process is built around automation and consistency, ensuring that every computer is prepared to the highest standard. Here’s how we handle ex-lease computers and why you can trust your […]

Windows 11 on Refurbished Laptops & Desktops: What You Need to Know

At NZ Laptop Wholesale, we’re committed to providing high-quality, professionally refurbished laptops and desktops at affordable prices. One question many customers have is whether these devices are compatible with Windows 11—especially for units that don’t have CPUs listed on Microsoft’s official compatibility list. The Good News:We have rigorously tested Windows 11 on a wide range […]

# Task
Copy the lines below from the one with "C[C@]1(O)CBO[C@@H]1Cl>>CC1=CBOC1Cl.O" on.

# Data
Loss of formaldehyde, calculated barrier (gas phase, electronic energies; closed-shell steps only)

(barrier; kJ/mol)
- CSC#COCO → C=O.CSC=C=O: 97 ± 2
- C[SiH2]/C=C/C(C)(CO)C(=O)O → C=O.C[SiH2]C/C=C(\C)C(=O)O: 175 ± 3
- C=C(Br)C(N)OC → C/C(Br)=C/N.C=O: 179 ± 2
- C[SiH2]/C=C/C(C)(CO)C(=O)O → C=O.C[SiH2]/C=C/C(C)=C(O)O: 183 ± 3
- C=C(Br)C(N)OC → C/C(Br)=C\N.C=O: 204 ± 2
- [NH2+]=C(O)CCO → C=C([NH3+])O.C=O: 227 ± 2
- [NH2+]=CCCO → C=O.CC=[NH2+]: 248 ± 2
- C[C@H](Cl)[C@@](C)(CO)/N=C/N → C/C(=N\CN)C(C)Cl.C=O: 256 ± 3
- CC(=[NH2+])CO → C=O.CC=[NH2+]: 358 ± 2
- COCC1C=C(C)CC1 → C=O.CC1=CC(C)CC1: 373 ± 8
- COCC1(C)CCCC1=O → C=O.CC1(C)CCCC1=O: 375 ± 9
- CN/C=C/CCO → C/C=C/NC.C=O: 390 ± 2
- C=C=C(C)SCCO → C=C=C(C)SC.C=O: 406 ± 2
- C=C(OC)C(C)(CC)[SiH](C)C → C=CC(C)(CC)[SiH](C)C.C=O: 442 ± 3


Loss of water, calculated (electronic energies, gas phase; products apart, ions in contact; closed-shell steps only; ±2 kJ/mol)

(barrier, reaction energy; kJ/mol)
CSC(C)(C)C(O)S>>CSC(C)(C)C=S.O  170  45
C=CCC(=[NH2+])CCC(=O)O>>C=CCC1=[NH+]C(=O)CC1.O  194  58
COC(C)(O)P>>COC(C)=P.O  214  32
CO[C@H](C)[C@H](C)NO>>COC(C)C(C)=N.O  250  -121
C[C@]1(O)CBO[C@@H]1Cl>>CC1=CBOC1Cl.O  250  42
CC(C)=C(Cl)C(C)O>>C=C(C)/C(Cl)=C/C.O  275  45


Substituent effects on [R]CC=[NH2+] ([1,2] hydrogen shift), calculated (gas phase, electronic energies; lowest routes found; machine-learned potential)

R = 2-furyl: [NH2+]=CCc1ccco1 → NC/C=C1\C=CC=[O+]1

| R | barrier (kcal/mol) | reaction energy (kcal/mol) |
|---|---|---|
| 4-aminophenyl | 30.6 ± 0.7 | 9.9 ± 0.7 |
| 2-furyl | 35.5 ± 0.6 | 17.7 ± 0.6 |
| fluoro | 53.6 ± 0.3 | 51.2 ± 0.3 |
| bromo | 50.0 ± 0.3 | 48.1 ± 0.3 |
| 4-fluorophenyl | 38.0 ± 0.7 | 26.2 ± 0.7 |
| dimethylamino | 28.1 ± 0.4 | -4.8 ± 0.4 |

# Answer
C[C@]1(O)CBO[C@@H]1Cl>>CC1=CBOC1Cl.O  250  42
CC(C)=C(Cl)C(C)O>>C=C(C)/C(Cl)=C/C.O  275  45


Substituent effects on [R]CC=[NH2+] ([1,2] hydrogen shift), calculated (gas phase, electronic energies; lowest routes found; machine-learned potential)

R = 2-furyl: [NH2+]=CCc1ccco1 → NC/C=C1\C=CC=[O+]1

| R | barrier (kcal/mol) | reaction energy (kcal/mol) |
|---|---|---|
| 4-aminophenyl | 30.6 ± 0.7 | 9.9 ± 0.7 |
| 2-furyl | 35.5 ± 0.6 | 17.7 ± 0.6 |
| fluoro | 53.6 ± 0.3 | 51.2 ± 0.3 |
| bromo | 50.0 ± 0.3 | 48.1 ± 0.3 |
| 4-fluorophenyl | 38.0 ± 0.7 | 26.2 ± 0.7 |
| dimethylamino | 28.1 ± 0.4 | -4.8 ± 0.4 |